[Input]
Lowest calculated barriers found (gas phase, no zero-point energy; reactants and products apart; closed-shell steps only; machine-learned potential)

{
 "reactant": "C=[N+](C)[O-].SC1=CC1",
 "reactions_kcal_mol": [
  {
   "product": "CN1C[C@H]2C[C@@]2(S)O1",
   "reaction_energy": -52.3,
   "barrier": 5.9,
   "error": 0.6,
   "type": "[3+2] cycloaddition"
  },
  {
   "product": "CN(O)CSC1=CC1",
   "reaction_energy": -20.9,
   "barrier": 6.0,
   "error": 0.6,
   "type": "addition"
  },
  {
   "product": "C=C(S)C=O.C=NC",
   "reaction_energy": -75.0,
   "barrier": 31.4,
   "error": 0.6
  },
  {
   "product": "C=NC.OSC1=CC1",
   "reaction_energy": -21.7,
   "barrier": 42.2,
   "error": 0.6
  }
 ]
}

* * *

{
 "reactant": "N/C(O)=N/C(N)CO",
 "reactions_kcal_mol": [
  {
   "product": "N.NC(=O)/N=C/CO",
   "reaction_energy": 8.1,
   "barrier": 13.9,
   "error": 0.6,
   "type": "loss of ammonia"
  },
  {
   "product": "N.NC(=O)/N=C\\CO",
   "reaction_energy": 11.2,
   "barrier": 20.9,
   "error": 0.6,
   "type": "loss of ammonia"
  },
  {
   "product": "N[C@H]1CO[C@@](N)(O)N1",
   "reaction_energy": 5.4,
   "barrier": 41.7,
   "error": 0.6
  },
  {
   "product": "N=C(O)NC(N)CO",
   "reaction_energy": 5.2,
   "barrier": 46.8,
   "error": 0.6,
   "type": "[1,3] hydrogen shift"
  },
  {
   "product": "CO.N/C=N\\C(N)=O",
   "reaction_energy": 3.6,
   "barrier": 60.4,
   "error": 0.6,
   "type": "loss of methanol"
  },
  {
   "product": "N=C=NC(N)CO.O",
   "reaction_energy": 28.5,
   "barrier": 61.2,
   "error": 0.6,
   "type": "loss of water"
  },
  {
   "product": "NC1=NC(N)CO1.O",
   "reaction_energy": 8.1,
   "barrier": 62.5,
   "error": 0.6,
   "type": "loss of water"
  }
 ]
}

* * *

{
 "reactant": "CC(=O)NC1=CC1.CP(C)C",
 "reactions_kcal_mol": [
  {
   "product": "CC(=O)N[C@]1(P(C)C)C[C@H]1C",
   "reaction_energy": -48.6,
   "barrier": 76.5,
   "error": 2.2
  }
 ]
}

* * *

{
 "reactant": "C=CCOC([SiH3])(CC)CN",
 "reactions_kcal_mol": [
  {
   "product": "C=CCO[SiH2]C(CC)CN",
   "reaction_energy": -40.6,
   "barrier": 50.4,
   "error": 0.7
  },
  {
   "product": "CCC1([SiH3])CNCCCO1",
   "reaction_energy": -13.3,
   "barrier": 61.8,
   "error": 0.7
  },
  {
   "product": "C=CCOC([SiH3])CC.C=N",
   "reaction_energy": 22.8,
   "barrier": 102.7,
   "error": 0.7
  }
 ]
}


Loss of carbon dioxide: 8 computed examples (gas phase, electronic energies; products apart; closed-shell steps only)

barrier, reaction energy in kcal/mol
C=C(O)C(Br)C(=O)O → C=C(O)CBr.O=C=O: 77.2 ± 0.6, -7.4 ± 0.6
CC1=[NH+]C[BH-](C(=O)O)O1 → CC1=[NH+]C[BH2-]O1.O=C=O: 65.6 ± 0.7, +6.1 ± 0.6
O=C(O)C1COCO1 → C1COCO1.O=C=O: 81.8 ± 0.3, -4.8 ± 0.3
O=C(O)CC1COCO1 → CC1COCO1.O=C=O: 77.2 ± 0.4, -4.7 ± 0.4
C=C(O)C(Br)C(=O)O → C/C(O)=C/Br.O=C=O: 33.2 ± 0.6, -10.9 ± 0.6
C=C(O)C(Br)C(=O)O → C/C(O)=C\Br.O=C=O: 38.9 ± 0.6, -6.5 ± 0.6
O=C([SiH3])OC(=O)Cl → O=C([SiH3])Cl.O=C=O: 12.5 ± 0.5, -19.4 ± 0.5
O=CC1(OC(=O)O)CS1 → O=C1CSC1O.O=C=O: 22.2 ± 0.6, -9.4 ± 0.6

[To do]
Write out the material above again, unchanged.

[Result]
Lowest calculated barriers found (gas phase, no zero-point energy; reactants and products apart; closed-shell steps only; machine-learned potential)

{
 "reactant": "C=[N+](C)[O-].SC1=CC1",
 "reactions_kcal_mol": [
  {
   "product": "CN1C[C@H]2C[C@@]2(S)O1",
   "reaction_energy": -52.3,
   "barrier": 5.9,
   "error": 0.6,
   "type": "[3+2] cycloaddition"
  },
  {
   "product": "CN(O)CSC1=CC1",
   "reaction_energy": -20.9,
   "barrier": 6.0,
   "error": 0.6,
   "type": "addition"
  },
  {
   "product": "C=C(S)C=O.C=NC",
   "reaction_energy": -75.0,
   "barrier": 31.4,
   "error": 0.6
  },
  {
   "product": "C=NC.OSC1=CC1",
   "reaction_energy": -21.7,
   "barrier": 42.2,
   "error": 0.6
  }
 ]
}

* * *

{
 "reactant": "N/C(O)=N/C(N)CO",
 "reactions_kcal_mol": [
  {
   "product": "N.NC(=O)/N=C/CO",
   "reaction_energy": 8.1,
   "barrier": 13.9,
   "error": 0.6,
   "type": "loss of ammonia"
  },
  {
   "product": "N.NC(=O)/N=C\\CO",
   "reaction_energy": 11.2,
   "barrier": 20.9,
   "error": 0.6,
   "type": "loss of ammonia"
  },
  {
   "product": "N[C@H]1CO[C@@](N)(O)N1",
   "reaction_energy": 5.4,
   "barrier": 41.7,
   "error": 0.6
  },
  {
   "product": "N=C(O)NC(N)CO",
   "reaction_energy": 5.2,
   "barrier": 46.8,
   "error": 0.6,
   "type": "[1,3] hydrogen shift"
  },
  {
   "product": "CO.N/C=N\\C(N)=O",
   "reaction_energy": 3.6,
   "barrier": 60.4,
   "error": 0.6,
   "type": "loss of methanol"
  },
  {
   "product": "N=C=NC(N)CO.O",
   "reaction_energy": 28.5,
   "barrier": 61.2,
   "error": 0.6,
   "type": "loss of water"
  },
  {
   "product": "NC1=NC(N)CO1.O",
   "reaction_energy": 8.1,
   "barrier": 62.5,
   "error": 0.6,
   "type": "loss of water"
  }
 ]
}

* * *

{
 "reactant": "CC(=O)NC1=CC1.CP(C)C",
 "reactions_kcal_mol": [
  {
   "product": "CC(=O)N[C@]1(P(C)C)C[C@H]1C",
   "reaction_energy": -48.6,
   "barrier": 76.5,
   "error": 2.2
  }
 ]
}

* * *

{
 "reactant": "C=CCOC([SiH3])(CC)CN",
 "reactions_kcal_mol": [
  {
   "product": "C=CCO[SiH2]C(CC)CN",
   "reaction_energy": -40.6,
   "barrier": 50.4,
   "error": 0.7
  },
  {
   "product": "CCC1([SiH3])CNCCCO1",
   "reaction_energy": -13.3,
   "barrier": 61.8,
   "error": 0.7
  },
  {
   "product": "C=CCOC([SiH3])CC.C=N",
   "reaction_energy": 22.8,
   "barrier": 102.7,
   "error": 0.7
  }
 ]
}


Loss of carbon dioxide: 8 computed examples (gas phase, electronic energies; products apart; closed-shell steps only)

barrier, reaction energy in kcal/mol
C=C(O)C(Br)C(=O)O → C=C(O)CBr.O=C=O: 77.2 ± 0.6, -7.4 ± 0.6
CC1=[NH+]C[BH-](C(=O)O)O1 → CC1=[NH+]C[BH2-]O1.O=C=O: 65.6 ± 0.7, +6.1 ± 0.6
O=C(O)C1COCO1 → C1COCO1.O=C=O: 81.8 ± 0.3, -4.8 ± 0.3
O=C(O)CC1COCO1 → CC1COCO1.O=C=O: 77.2 ± 0.4, -4.7 ± 0.4
C=C(O)C(Br)C(=O)O → C/C(O)=C/Br.O=C=O: 33.2 ± 0.6, -10.9 ± 0.6
C=C(O)C(Br)C(=O)O → C/C(O)=C\Br.O=C=O: 38.9 ± 0.6, -6.5 ± 0.6
O=C([SiH3])OC(=O)Cl → O=C([SiH3])Cl.O=C=O: 12.5 ± 0.5, -19.4 ± 0.5
O=CC1(OC(=O)O)CS1 → O=C1CSC1O.O=C=O: 22.2 ± 0.6, -9.4 ± 0.6

Canadian Historic Sites: Occasional Papers in Archaeology and History No. 20
The History of Fort Langley, 1827-96
by Mary K. Cullen
Appendix H. Descriptions of Langley Farm.
A general description of Langley Farm and particular instructions
regarding each of its 20 lots were furnished by the Hudson's Bay Company
to Messrs. Davies and Company, Auctioneers, for the public sale of
Langley Farm which was held on 17 June 1878. Both documents are quoted
below. In the "Particulars," U.P. means Upset Price and R.P., Reserve
General description of the land, furnished to Messrs. Davies &
Co., 5 April 1878.1
The whole tract is well watered. Two rivers the "Nicomekel"
and "Salmon". The whole is divided into 20 lots 14 of which are
little more or less than 100 acres each; 2 about 50 acres each; 2 about
30 acres each; 1 about 190 acres; and 1 over 150 acres. Nearly two
thirds of the whole is fine open prairie land the remainder being
timbered (not heavily) with Alders, Cottonwood, Firs, Cedars, etc.
Most of which is easy to clear. The soil of the open land is
chiefly a black loam, in some parts over 2 ft. deep, & of the
timbered land a lighter, & in part sandy, loam on clay
subsoil. Several of the subdivision lots consist entirely of open or
prairie land, having in parts scattering copses of small cottonwood,
birch, brush &c. A large extent is cultivated Hay, Timothy,
Grass land enclosed with 7 or 8 miles of rail Fencing
chiefly Cedar. On several of the lots, in different parts of the Estate,
there are substantial Buildings some of them in good & others
in fair condition comprehending the following:
3 large Barns & 1 large Shed of split cedar & logs
with Leanto feeding sheds for Stock & ample storeage room for Hay. 1
large Building of sawn lumber being a Barn, Cow & Calf House
combined with commodious Hay Loft above, affording convenience for
feeding, milking &c. 1 Dairy (stream running under it), 2 large well
constructed Piggeries, 1 Boiling House, 1 work shop, 4 Houses
for men 1 frame Dwelling House 5 rooms lathed &
plastered, with Leanto Kitchen in rear. Other particulars that may be
desirable you have in
(1) the present advertisements in the newspapers.
(2) the terms of sale, & Agreement papers handed you
today. (3) the Government lithographed & other Maps showing
the position of the tract of land as regards Fraser River, New
Westminster, & other points.
(4) Mr. Patterson's Map of the Estate.
You are aware that the whole Langley region (New Westminster
District) is a favorite place of settlement; & you are well
acquainted with distances &c. on the Fraser River & elsewhere,
and with such general facts or information as will be interesting to
intending purchasers or others into whose hands the Advertisements may
5th April 1878 A.M.
Particulars of Subdivision Lots, Fences, Building etc. on Langley
Farm provided to the Auctioneer for the sale on 17 June,
Lot No. | Acres | U.P. |
R.P. |
1 | 103.14 |
$20.00 | $27.50 |
Probably bring $30 or more. |
| 7-1/2 |
Get utmost. Take time. Open prairie soil deep
black loam on clay subsoil. Some cottonwood copses& brush.
Fencing split cedar rails, 16-3/4 chains |
| 35-1/2 |
Timbered soil, clay loam. Very easily prepared
for plough. Good wheat land. Well watered by the Nicomekel
River. |
2 | 101.38 | $25.00 | $27.50 |
Try for $30 or more. Aim as high as Lot 1. |
| 58-1/2 |
Get utmost. Open prairie soil deep black loam on
clay subsoil. Some brush, easily cleared. |
| 42-1/2 |
Timbered soil, good as above. Very easily
prepared for plow. Well watered by Nicomekel River. |
3 | 99.64 | $20.00 | $27.50 |
Try for $30 & upwards. Aim as high as preceding Lots. |
| 52 |
Open prairie soil deep black loam, as above,
clay subsoil. South part formerly worked, North part scattering of
cottonwoods & brush. |
| 47 |
Timbered soil, west of river excellent
bottom-land, East of river lighter loam. Well watered by Nicomekel
River. |
4 | 97.90 | $25.00 | $27.50 |
Go as high as preceding Lots if possible. |
| 67 |
Open prairie black loam on clay subsoil. Mostly
cultivated. Scattering cottonwoods & brush. Fencing
split cedar rails 73 87/100 chains |
| 31 |
Timbered soil, loam East of river scattering
large alders & cottonwoods. Well watered by Nicomekel River. |
5 | 96.15 | $25.00 | $30.00 |
Get as much more as possible. Take time. |
| 76 |
Open prairie-soil "first-class". Large extent
cultivated Hay land. Field shewn enclosed on Map lately broken up. Land
on North side covered with grass & clover. Fencing
split cedar rails 70 62/100 chains Buildings in good order
generally, vizt. 1 Barn & Cow and Calf House with Hay Loft combined.
Of sawn Lumber 100 x 50 ft. 1 Dwelling of sawn lumber 28 x 18 ft.
1 Dairy of sawn lumber 20 x 16 ft. 1 Pig Pen of Logs & split
cedar, 94 x 16 ft. well constructed |
| 20 |
Timbered soil, black loam. Well watered by Nicomekel River.
Get utmost. |
6 | 94.41 | $25.00 | $30.00 |
Get utmost. |
| 82-3/4 |
Open prairie good black loam on clay subsoil.
Some brush & fern. Easily brought into cultivation. Fencing
cedar rails 5-1/2 chains |
| 11-1/2 |
Timbered soil, clay loam. Well Watered by
Nicomekel River. |
7 | 92.66 | $25.00 | $27.50 |
Get utmost. Take time. |
| all |
Open prairie black loam on clay subsoil. Some
brush & scattering small cottonwood copses. Easy to cultivate.
Nicomekel River at S.E. corner. |
8 | 45.62 | $25.00 | $27.50 |
Sell for as much more as possible. Take time. |
| all |
Open prairie good black loam on clay subsoil.
Some brush & Scattering small cottonwood. Easy to work.
Fencing Cedar rails 8-1/4 chains |
9 | 81.11 | $25.00 | $30.00 |
Get utmost. |
| all |
Open prairie good black loam on clay subsoil.
Mostly Hay land. Some brush & copses of cottonwood & birch. Easy
to clear. Fencing cedar rails 36-1/4
chains |
10 | 191.51 | $25.00 | $30.00 |
Get utmost. Take time large lot. |
| 80-3/4 |
Open prairie excellent black loam. Partly
cultivated Hay land. Fencing cedar rails 93
chains. |
| 110-1/2 |
Timbered good bottom land on river. Splendidly
watered by the Salmon River. |
11 | 94.86 | $20.00 |
Try for $25. or more. Get utmost. See Lot 1 opposite on
Map. Open prairie good black loam on clay subsoil. Timbered
soil, good black loam, easily cleared. |
12 | 96.62 | $20.00 |
Try for $25. & upward. Get utmost. See Lot 2
opposite. Open prairie good black loam on clay subsoil. Timbered
soil good black loam. |
13 | 98.36 | $25.00 | $30.00 |
Try for $30.00. Get utmost. Better lot than No. 3. opposite. |
| 47 |
Open prairie good black loam on clay subsoil.
Some fern and rose &c. bushes. Fine open spaces. |
| 51 |
Timbered soil, black loam. Has a beautiful
perennial spring of water. |
14 | 100.10 | $20.00 | $25.00 |
Try for $25 & upwards. Get utmost. See Lot 4 opposite. |
| 53 |
Open prairie good black loam on clay subsoil.
Some brush. Easy to clear. |
| 47 |
Timbered soil, black loam. Well watered. |
15 | 101.85 | $25.00 |
Get utmost. See Lot 5 opposite. |
| 49-1/2 |
Open prairie good black loam on clay subsoil.
Some fern & brush. Some crab fringes the creek. |
| 52-1/4 |
Timbered rich loam, lighter towards West
boundary. Well located. |
16 | 103.59 | $20.00 | $25.00 |
Try for $25 or more. Get utmost. See Lot 6 opposite. |
| 54-1/2 |
Open good black loam. Mostly cultivated Hay
land. Fencing Cedar rails 53-75/100
chains. |
| 49 |
Timbered soil, black loam. Well watered. |
17 | 105.34 | $25.00 | $27.50 |
Get utmost. See Lot 7 opposite. |
| 64 |
Open soil "first class" cultivated Hay land
(Timothy) Fencing cedar rails 40 chains |
| 41-1/4 |
Timbered soil, deep loam. Well watered. |
18 | 53.38 | $25.00 | $27.50 |
Sell at as much as possible. See Lot 8 opposite. |
| 32-1/4 |
Open Soil "first class" cultivated Hay land
(Timothy) Fencing Cedar rails 51-1/2
chains |
| 21 |
Timbered soil, deep loam. Well watered. |
19 | 73.69 | $25.00 | $30.00 |
Sell at utmost obtainable over this. See Lot 9 opposite. |
| 50-3/4 |
Open Soil "first class" cultivated Hay land.
Fencing Cedar rails 27 chains. |
| 22-3/4 |
Timbered good bottom land (crab). Well watered. |
20 | 153.81 | $25.00 | $30.00 |
Get utmost. Take time large lot. See No. 10
opposite. Open soil, rich loam, cultivated Hay land.
Fencing cedar rails 112 87 chains Buildings in fair
order generally, vizt. South side of Ravine: 1 good Barn,
110 x 30 ft., split cedar. North side of Ravine: 1 Barn,
62 x 26 ft., split cedar & logs. 1 shed 148 x 24 ft. split
cedar & logs 1 Dwelling House 27 x 19ff. 5 rooms lathed &
plastered with leanto Kitchen in rear lumber 3 Houses for Men, 20
x 17 ft., sawn lumber 1 Work Shop 27 x 18 ft., sawn lumber 1 Piggery 50
x 20 ft., squared logs 1 Boiling House split cedar |
| 94-3/4 |
Timbered soil, deep black loam. Well watered |